If you do like cursing and swearing, probably best not to read any further. I am fuming.
Also, if you hate Sanders, hit the back button right now because I have no patience for people trying to belittle me or argue with me for backing him right now.
I am fucking irate. I'm on my own goddamn facebook posting shit to my own page. Mainly about Bernie. This particular post was saying that unless you make more than $250,000 a year, your taxes won't be raised.
I fucking lover Bernie Sanders and all he stands for. He NEEDS to be elected. He is what this country needs. He wants to better America.
Now enters this motherfucking Fuckboy of a guy named Tim.
Tim and I do not have similar political views at all. Like none. He's a hard working American, why should he have to give away his money to the lazy?
And then his friend, Justin, shows up, who I have to say I have literally never met, and other than him creeping on my profile on Facebook, he literally knows nothing about me. Good Ol' Justin.
So we're arguing back and forth, and this fucker Justin says:
Justin · Friends with Timothy
I'm sure a server at bwws knows all about macroeconomics though...
Like excuse fucking me? How does my job- my fucking part-time job have any bearings on my intelligence whatsoever? It fucking doesn't!
To make matters worse, he says this shit:
Nikki, you're like a 20 yr old girl that up until a few years ago, never left your house. How do you think that you have a fluent understanding of how a country works? Because Bernie told you?
What the fuck? First of all, I'm 25. He's three fucking years older than me. And fuck him for assuming anything at all about my life.
And then Justin's asking me about how I probably never graduated college (which I didn't, but I was in school for 4 years. I took business and economics classes.)
So they are taking my biggest insecurities and things that I hate about myself, like the fact I don't have a college degree and the fact that I am so poor I have to even have a part time job at a job that I hate just to make ends meet, and slapping me in the face with it.
All because they don't like the answers I'm giving them!
If you're my friend on facebook and want to read the full thing go Here, or if you're not my friend and can read it, go for it.
I just fucking hate people so much. If they don't like what I say, they can unfriend me. Simple as that. If he'd have posted shit about Trump and said half the shit to him that either of them said to me, they'd be all over my ass telling me they have freedom of speech and can say and think whatever they want.
I am so frustrated, I am shaking. Kind of want to curl up in bed and never emerge.
But that would be letting them win. I am stronger than that. I am better than that. I'm still going to go to bed, but only so I can catch up on my sleep from my vacation to Vegas this weekend, which I will talk about at a later date.
Le sigh.

[To do]
Starting at the line with "OC1=CBCC1.PC1CO1>>CC(P)OB1C=C(O)CC1,41", write out the rest of the lines below.

[Input]
+++
Computed activation energies (gas phase, electronic energies; relative to separate molecules; closed-shell steps only; machine-learned potential)

reaction, barrier (kcal/mol)
O=C(S)C(=O)C1CCC1>>O=C(C(O)=S)C1CCC1,37 ± 1
O=C(S)C(=O)C1CCC1>>OC(=S)C(O)=C1CCC1,57 ± 1
O=C(S)C(=O)C1CCC1>>O=C(S)C(O)=C1CCC1,75 ± 1
O=C(O)C(=O)C(=O)C1CO1>>O=C1O[C@@]1(O)C(=O)[C@H]1CO1,40 ± 1
O=C(O)C(=O)C(=O)C1CO1>>O=C=C(O)C1CO1.O=C=O,41 ± 1
O=C(O)C(=O)C(=O)C1CO1>>O=C1O[C@@](O)([C@H]2CO2)C1=O,45 ± 1
O=C(O)C(=O)C(=O)C1CO1>>O=C1O[C@@](O)([C@@H]2CO2)C1=O,48 ± 1
O=C(O)C(=O)C(=O)C1CO1>>O=CCC(=O)C(=O)C(=O)O,58 ± 2
O=C(O)C(=O)C(=O)C1CO1>>O=C1/C(=C2/CO2)OC1(O)O,73 ± 1
CSC(=C=O)C[N+](=O)[O-]>>C=C(SC)C(=O)ON=O,32 ± 1
CSC(=C=O)C[N+](=O)[O-]>>CSC1C=[N+]([O-])OC1=O,48 ± 1
CSC(=C=O)C[N+](=O)[O-]>>CSC(=C=O)CON=O,54 ± 1
CSC(=C=O)C[N+](=O)[O-]>>CS(=O)C(=C=O)CN=O,60 ± 1
CSC(=C=O)C[N+](=O)[O-]>>C=[S+]C(=C=O)CN([O-])O,61 ± 2
CSC(=C=O)C[N+](=O)[O-]>>CSC(=C=O)/C=[N+](/[O-])O,66 ± 1
CSC(=C=O)C[N+](=O)[O-]>>CO[N+](=O)CC([S-])=C=O,75 ± 2
CO/C(=C\N)OC(N)=C=O>>CO/C([O-])=C\N.[NH2+]=C=C=O,22 ± 1
CO/C(=C\N)OC(N)=C=O>>N/C=C1\OCC(N)(C=O)O1,47 ± 1
C=CC=C.O=C=CCB(O)O>>C=CC(C)C(=O)/C=C/B(O)O,39 ± 1
C=CC=C.O=C=CCB(O)O>>C=CCCOB(O)CC=C=O,60 ± 1
COC(=O)CC(=C=O)C#N>>COC1=CC(C#N)C(=O)O1,55 ± 1
COC(=O)CC(=C=O)C#N>>CO/C(O)=C\C(=C=O)C#N,72 ± 1
COC(=O)CC(=C=O)C#N>>CO/C(O)=C/C(=C=O)C#N,74 ± 1
COC(=O)CC(=C=O)C#N>>COC(=O)/C=C(\C#N)C=O,75 ± 1
COC(=O)CC(=C=O)C#N>>CO.N#CC(=C=O)C=C=O,76 ± 1
CC(=O)NC(C)=C=O.CS>>CSC(C)(O)NC(C)=C=O,34 ± 1
CC(=O)NC(C)=C=O.CS>>C.CSC(=O)NC(C)=C=O,79 ± 1
C=CC=C.CN(C)CC=C=O>>CN(C)CC1CC=CCC1=O,34 ± 1
NO.O=C=CCCC(=O)O>>O=C(O)CCCC(=O)[NH2+][O-],15 ± 1
NO.O=C=CCCC(=O)O>>NOC(=O)CCCC(=O)O,39 ± 1
NO.O=C=CCCC(=O)O>>NOC(O)(O)CCC=C=O,40 ± 1
C=CCC(=C=O)OC>>C=CCOC#COC,58 ± 1
C=CCC(=C=O)OC>>C=CCC#CO.C=O,66 ± 1
BC1(C)OCSC1=C>>C=C1[S+]2[BH2-]C1(C)OC2,5 ± 1
BC1(C)OCSC1=C>>CC12OC[S+]3[BH-]1C32C,30 ± 1
OC1=CBCC1.PC1CO1>>CC(P)OB1C=C(O)CC1,41 ± 1
OC1=CBCC1.PC1CO1>>OC(P)COC1=CBCC1,48 ± 1
OC1=CBCC1.PC1CO1>>O[C@@]1(P[C@@H]2CO2)CBCC1,51 ± 1
OC1=CBCC1.PC1CO1>>OC12CC[BH-](C1)[O+]1CC12P,77 ± 1

-----

Loss of ethanol: 6 computed examples (electronic energies, gas phase; products apart; closed-shell steps only; from a machine-learned potential, ±2 kJ/mol)

reaction energy, barrier in kJ/mol
CCO[C@H](N)[C@H](C)F | CC(F)C=N.CCO | 76 | 244
CCO/C(N)=C(/C)CN | CC(=C=N)CN.CCO | 103 | 248
CCO[C@H](N)[C@H](C)F | C/C(F)=C/N.CCO | 76 | 264
CC#CC(C)(CBr)OCC | CC#C/C(C)=C/Br.CCO | 63 | 284
C[C@H](O)[C@]1(S)CCO1 | CCO.S=C1CCO1 | 58 | 329
C[C@H](O)[C@@H]1C=C1P | CCO.P=C1C=C1 | 107 | 345
+++

[Result]
OC1=CBCC1.PC1CO1>>CC(P)OB1C=C(O)CC1,41 ± 1
OC1=CBCC1.PC1CO1>>OC(P)COC1=CBCC1,48 ± 1
OC1=CBCC1.PC1CO1>>O[C@@]1(P[C@@H]2CO2)CBCC1,51 ± 1
OC1=CBCC1.PC1CO1>>OC12CC[BH-](C1)[O+]1CC12P,77 ± 1

-----

Loss of ethanol: 6 computed examples (electronic energies, gas phase; products apart; closed-shell steps only; from a machine-learned potential, ±2 kJ/mol)

reaction energy, barrier in kJ/mol
CCO[C@H](N)[C@H](C)F | CC(F)C=N.CCO | 76 | 244
CCO/C(N)=C(/C)CN | CC(=C=N)CN.CCO | 103 | 248
CCO[C@H](N)[C@H](C)F | C/C(F)=C/N.CCO | 76 | 264
CC#CC(C)(CBr)OCC | CC#C/C(C)=C/Br.CCO | 63 | 284
C[C@H](O)[C@]1(S)CCO1 | CCO.S=C1CCO1 | 58 | 329
C[C@H](O)[C@@H]1C=C1P | CCO.P=C1C=C1 | 107 | 345